Minor change, dramatic impact

Editor's note: Scott Young is global CEO of research firm PRS IN VIVO.

Behavioral economics questions the underlying premise that people are inherently rational decision-makers. Based on research by Nobel Prize winners Robert Shiller and Daniel Kahneman, it states that our decisions are largely driven by range of factors (such as impulses, habits and social norms) that operate beneath our consciousness. And, to paraphrase author Dan Ariely, these non-rational forces are both consistent and predictable, which suggests that they can be studied, understood and leveraged. 

Behavioral economics is now having a major influence on both marketing and insights. Increasingly, marketers and agencies are focused on System 1 communication, while research agencies are integrating non-conscious measurement (via neuro, facial coding, implicit measures, etc.) within their studies. At our firm, we’re focused on taking behavioral economics a step further, by applying its principles to actively influence consumer habits and shopper decisions. In this article, we’ll introduce the concept of “nudge marketing” and share some of what we’ve learned so far.

So, what is a nudge? A nudge is defined as an “effective little help” that leads people to adopt a desired behavior either consciously or subconsciously.

This concept was first popularized by Richard Thaler and Cass Sunstein in their book Nudge: Improving Decisions About Health, Wealth and Happiness. As the title implies, their primary focus was on public policy – and how behavioral economics principles could be applied to nudge people toward making better choices. 

Their fundamental idea was that people can be encouraged (“nudged”) to act in a certain manner by leveraging subconscious drivers (such as salience, social norms and framing) or by simply making a desired behavior easier than an alternative path. For example, we’ve consistently seen that forcing people to opt out (of, say, organ donation or charitable donations) leads to dramatically higher rates of participation than forcing them to opt in.

Clearly, these forces also apply at the first moment of truth (FMOT), when people are making purchase decisions. 

  • In one well-known study, the addition of a small sign (“No more than 12 cans per customer”) actually doubled shoppers’ average quantity of soup purchases, by effectively anchoring their decision process. 
  • In another case, employing reciprocity (by changing the structure of a frequent user rewards program) increased the program enrollment by over 80 percent.
  • Time and again, we find that how choices are framed impacts purchase decisions. When shown product lines, shoppers consistently gravitate towards middle options (medium sizes, the second highest-priced item, etc.). 

None of these cases involved actively persuading, convincing or changing people’s beliefs. Instead, they centered on seemingly minor changes that had a dramatic impact on shoppers’ decisions. 

Two frameworks 

In his book, Nudge Marketing: Winning at Behavioral Change, Eric Singler of PRS IN VIVO introduced two frameworks: 

The Drivers of Influence: The drivers are a distillation of approximately 20 of the most powerful and prevalent behavioral economics forces acting upon human decision-making, including relatively familiar concepts (such as framing, loss aversion and reciprocity). Collectively, these drivers provide a foundation for analyzing and influencing behavior. 

The NudgeLab Process: NudgeLab is a four-step process for identifying and executing nudge opportunities, rooted in a behavioral economics-driven approach to ethnography and ideation. This process won several ESOMAR awards (upon its introduction and piloting in 2014) and has been applied across over 50 nudge initiatives. 

Over the past three years, Singler and our “Nudge Unit” have worked with marketers across a variety of industries. Recent initiatives have included: nudging to facilitate purchase and adoption of a new form of pest control (in India); nudging shampoo buyers in the Philippines to also purchase conditioner (“system” purchasing); nudging to promote new usage occasions for a familiar food product (in France); and nudging buyers of dry dog food in the U.S. to also visit and shop from the wet food aisle 

Through these experiences, we’ve learned a great deal about applying behavioral economics principles in a marketing context. In particular, we can share three underlying principles, which are critical to using nudge successfully: 

Nudge is a complement to (not a replacement for) traditional marketing. While some people speak of behavioral science as the opposite of traditional economics, it is best viewed as an additional dimension. Similarly, nudge is not a replacement for traditional marketing. Certainly, there’s a need to create the desire, by speaking to shoppers’ aspirations and conveying product features and benefits. In fact, we’ve found that it is nearly impossible to nudge people towards actions that they don’t want to take. Therefore, marketing is needed to persuade – and then nudge can be valuable in facilitating the follow-through (helping people to take action). 

Nudge is about creating positive “habits.” An important underlying truth of behavioral economics is that many human behaviors are a function of our ingrained habits. These daily habits serve as triggers to certain activities, while simultaneously creating micro-barriers to adopting new behaviors. For example, many of us truly want to eat healthier. But our ingrained habits (such as picking up fast food on the way home or buying a candy bar from the checkout line) often overcome our desired behavior, resulting in low compliance. 

In our experience, the true strength of nudge lies in applying drivers of influence to help overcome inertia and establish new habits. For example, in several recent cases, we’ve helped companies develop habit loops (cycles of cue/routine/reward) to reinforce desired behaviors. 

Given that nudges often work in this manner, we’ve found that they are best-suited to impact category-level behavior – such as adopting a new product form or driving incremental purchases – rather than driving brand preference. To put it another way, a nudge may encourage someone to cook at home – or perhaps to visit a store aisle – but marketing is needed to drive them to your brand of spaghetti sauce.

Nudging for good. Consistently, we’ve found that the best nudge opportunities come at the intersection of what’s good for both companies and individuals. In other words, they promote healthy or desirable behaviors that are also financially beneficial for marketers. And these intersections are actually quite common, as we’ve seen successful cases of: nudging people to drink more water (via packaging with built-in reminder systems); and nudging to encourage positive personal health behaviors, including more frequent handwashing and tooth-brushing.

Interestingly, we’ve also found win-win opportunities in less obvious situations: For example, portion control (for snacks, candies, beverages, etc.) is potentially desirable for consumers and more profitable for marketers. 

Certainly, nudge techniques can also be used to promote excess consumption – and perhaps towards purchases that are beyond their means. But as noted above, these tools are most effective when supporting behaviors that people want to do; tricking people into misguided purchases is neither ethical nor in the long-term interest of most companies. 

Three emerging opportunities

Clearly, we are still only beginning our efforts to apply behavioral economics to shopper marketing. However, based on our learning to date, we see three emerging opportunities to nudge fundamental behavioral changes. 

1. Nudging shoppers in the store. First and foremost, we know that there is a significant opportunity to apply behavioral economics thinking to develop more effective packaging, pricing and shopper marketing. For example, we recently conducted a nudge initiative in Thailand to help a company reassure (and retain) its loyal users in the midst of major packaging change.
Beyond these more tactical applications, we also see an opportunity to apply a new lens to address two key challenges common to nearly all retailers: driving cross-purchasing (within product categories) and nudging shoppers to visit additional store aisles. 

2. Nudging digital adoption. As a society, we are in the midst of a massive transition from physical to digital across nearly all areas of our lives. And in many ways, the digital transition is ideally-suited for nudge approaches: it provides benefits (of convenience, cost, etc.) for both consumers and marketers and it is a transition that many people want to make, yet some are held back by inertia and their ingrained habits.
Thus, we’ve been working with companies to help customers create new habits in the digital realm such as promoting Web-based shopping for financial services (as opposed to working through a broker or insurance agent). In a recent initiative, we identified opportunities to apply behavioral economics levers to influence duty-free shoppers, both at the planning stage (via social media) and within airports (during the shopping experience).

3. Educating marketers. Finally, perhaps the largest opportunity lies in moving beyond individual nudge initiatives and toward the broader education of the marketing community. Increasingly, we are teaching marketers the basic tenets of behavioral economics and training them on applying the nudges as a complement to traditional marketing efforts. In a recent European workshop, managers created their own “first little nudge” as an important step to immersing them in a new way of thinking. And ultimately, we envision that nudging will join the toolbox alongside the 4 Ps and other levers for impacting shopper behavior. 

Exploring new ways

[calculated results, not part of this page]
/*
Calculated start, saddle point and product (gas phase, electronic energies; from a machine-learned potential, ±3 kJ/mol)

C=NC(O)(C=S)C(=O)C#CN → NC(=C=C=O)C/N=C(\O)C=S ([3,3] sigmatropic shift)

17
reactant, positions in Å
C -1.778 0.798 -0.977
N -1.365 -0.382 -0.762
C 0.062 -0.630 -0.922
O 0.814 0.466 -1.338
C 0.160 -1.811 -1.867
S 0.990 -1.774 -3.245
C 0.586 -1.075 0.467
O 0.959 -2.212 0.664
C 0.604 -0.042 1.453
C 0.604 0.855 2.266
N 0.672 1.842 3.163
H -1.118 1.608 -1.280
H -2.836 0.994 -0.851
H 1.197 0.229 -2.199
H -0.395 -2.685 -1.547
H 0.094 2.647 2.997
H 0.747 1.570 4.127

17
transition state, 95 kJ/mol above the reactant
C -1.200 1.086 -0.082
N -1.159 -0.119 -0.570
C 0.009 -0.508 -1.133
O 0.878 0.448 -1.594
C -0.063 -1.757 -1.892
S 1.039 -2.178 -2.998
C 1.118 -1.163 0.416
O 1.845 -2.056 0.144
C 0.830 -0.259 1.398
C 0.073 0.694 1.718
N -0.285 1.627 2.589
H -0.490 1.858 -0.372
H -2.121 1.388 0.405
H 1.450 -0.000 -2.240
H -0.885 -2.404 -1.604
H -1.133 2.142 2.444
H 0.089 1.603 3.521

17
product, -117 kJ/mol relative to the reactant
C -0.903 0.945 0.259
N -1.003 -0.267 -0.522
C -0.116 -0.457 -1.417
O 0.876 0.396 -1.701
C -0.184 -1.708 -2.192
S 0.891 -2.086 -3.337
C 1.322 -1.156 1.050
O 1.880 -2.059 0.554
C 0.824 -0.194 1.751
C -0.125 0.745 1.550
N -0.432 1.649 2.501
H -0.415 1.758 -0.286
H -1.916 1.259 0.513
H 1.412 -0.015 -2.401
H -1.009 -2.354 -1.915
H -1.167 2.318 2.372
H 0.062 1.626 3.373

Bond lengths, start to saddle to product (Å; atoms in order): C3-C7 1.55, 2.01, 2.94; C1-C10 4.02, 2.24, 1.52

* * *

Calculated relative energies of isomers, eV (gas phase, electronic energies; best shapes found; ±0.02 eV)

isomer,energy
CC(=O)OC(C=O)CCF,0.00
CC1(O)OC=C(CCF)O1,0.53
C=C1O[C@@H](CCF)[C@@H](O)O1,0.79
C=C(O)OC(C=O)CCF,1.22

isomer,energy
O=CCC(Cl)C(F)F,0.00
CC(Cl)(C=O)C(F)F,0.01
O=CC(CCl)C(F)F,0.05
O/C=C(/CCl)C(F)F,0.34
O=C[C@@H](F)[C@@H](F)CCl,0.37
*/
-- end --

In a world of overwhelming choice and increasing product parity, marketers are recognizing that they cannot differentiate effectively through traditional features, benefits and claims – and that persuasion (via advertising) does not necessarily lead to action (in the store). 

Instead, many are exploring new ways to grow and they are finding it easier to help people follow through on their existing intentions (vs. trying to change their underlying beliefs). As importantly, they are finding it more profitable to help people create new habits and drive category growth rather than fighting for brand share in declining markets. 

Nudge holds the potential to shift the paradigm, by helping companies to think beyond marketing and to systematically apply a new way of thinking – and a more effective way of changing shopper behavior.